Efforts to fight the COVID-19 coronavirus outbreak continue in Taiwan. New developments, however, have seen rising concerns about the spread of COVID-19 in South Korea and the potential effects this could have on Taiwan...
The page is interrupted here by simulation data:
~~~
Loss of hydrogen fluoride, calculated barrier and reaction energy (gas phase, electronic energies; products apart; closed-shell steps only; from a machine-learned potential, ±0.6 kcal/mol)

barrier, reaction energy in kcal/mol
C/C=C/C(C)N(F)CN | C/C=C/C(C)=N\CN.F | 43 | -37
CCC[NH2+][B-](F)(F)F | CCCNB(F)F.F | 43 | 32
NOC(Cl)CF | C=C(Cl)ON.F | 73 | 14
CCC(=O)OC(F)(S)C(C)=O | CCC(=O)OC(=S)C(C)=O.F | 49 | 8
C=C(OP)OC(C)(F)COC | C=C(COC)OC(=C)OP.F | 57 | 21
CNC(C)(F)CC1=NC1 | C/N=C(/C)CC1=NC1.F | 44 | 16
FC1(SC#CCl)CCN1 | ClC#CSC1=NCC1.F | 40 | 13
C/C=C(/F)CC#CN | CC#CCC#CN.F | 74 | 25
C/C=C(/F)CC#CN | CC=C=CC#CN.F | 71 | 23
N=C1CSC1(F)/N=C\O | F.N=C1CS/C1=N/C=O | 14 | 5
C[C@@H]1SCC[C@@](C)(F)S1 | C=C1CCSC(C)S1.F | 52 | 17
FC(F)(F)C1C=COC1 | F.FC(F)=C1C=COC1 | 77 | 28
CC1=C(C(O)F)C1 | C=C1C/C1=C/O.F | 55 | 14
C/C=C(\N)C(O)(F)CCOC | C/C=C(N)/C(O)=C/COC.F | 49 | 18
C=C(OP)OC(C)(F)COC | C=C(OP)O/C(C)=C/OC.F | 56 | 20
CC(=S)[C@@H](O)[C@H](F)Br | CC(=S)/C(O)=C\Br.F | 69 | 9
C#CC(C)(F)CN | C#C/C(C)=C/N.F | 62 | 6
C=CCO/C=C\CF | C=C=COCC=C.F | 77 | 25
C=C(CC[C@@H](C)F)[C@H](C)O | C=CCCC(=C)C(C)O.F | 62 | 18
CNC(N)(F)N=N | C/N=C(\N)N=N.F | 35 | 9
CNC(N)(F)C(=C=O)C(C)=S | CNC(=N)C(=C=O)C(C)=S.F | 21 | 2
N=C=C(CN)C(O)F | F.N=C=C(C=O)CN | 35 | 3
FC1COCSO1 | C1=COSCO1.F | 62 | 15
CC/C=C(/CC)C(C)F | C/C=C/C(=C/C)CC.F | 58 | 9
CC(C)=C(F)CC(C)S | CC(C)=C=CC(C)S.F | 71 | 25


Lowest calculated barriers found (electronic energies, gas phase; relative to separate molecules; from a machine-learned potential, ±4 kJ/mol)

product, barrier, reaction energy (kJ/mol)

CC#CNO.CC(=S)N1N=CO1
C=C=C(NO)SC(C)N1N=CO1	100	-100
CC#CN(O)C(C)(S)N1N=CO1	106	-62
C=C=C(NO)N1CON1C(C)=S	166	-40


Calculated reactions, lowest barriers found (gas phase, no zero-point energy; products apart; from a machine-learned potential, ±1.6 kJ/mol)

reaction, barrier, reaction energy (kJ/mol)
CC(=O)OC1C=COC1 >> CC(=O)OC1C=CCO1  144  -3
CC(=O)OC1C=COC1 >> CC(=O)O.c1ccoc1  160  -8
CC(=O)OC1C=COC1 >> CC(=O)O[C@@H]1C[C@@H]1C=O  250  +43
CC(=O)OC1C=COC1 >> C=C1O[C@@H]2CO[C@@H](C2)O1  291  +74
CC(=O)OC1C=COC1 >> CC(=O)O/C(C)=C/C=O  294  -4
~~~
-- end --
Efforts to combat the ongoing COVID-19 coronavirus epidemic continue in Taiwan, with the Central Epidemic Command Center announcing the 26th confirmed case of the epidemic in Taiwan yesterday. One notes that several recent confirmed cases are examples of the domestic spread of COVID-19...
The Central Epidemic Command Center, which is coordinating efforts in Taiwan to combat the ongoing COVID-19 coronavirus epidemic, reported the first death in Taiwan due to the epidemic yesterday...
In the midst of the Coronavirus epidemic, publishing unsubstantiated rumors and misinformation poisons the well of public discourse, and performs a disservice to society. Perhaps the most egregious example of this in domestic English-language media is Taiwan News, an online media platform owned by Luis Ko, the CEO of I-Mei Foods, a major Taiwanese brand. Taiwan News recently published a number of articles making extraordinary claims about the COVID-19 outbreak in China. Two articles in particular deserve additional scrutiny; both were written by Keoni Everington, whose bylines list him as either “editor” or “staff writer”
The 2019 Novel Coronavirus outbreak continues to have widespread implications in Taiwan, with a number of measures rolled out by the government in past days aimed at stopping the spread of the disease...
The Chinese Communist Party has put its political priorities over the need to combat the novel coronavirus epidemic within China. But Beijing’s growing international clout means that the international community also suffers from the primacy of the party...
New rules introduced by the Tsai administration to regulate the selling of medical masks are likely to lead to further blowback against the government...
One notes that attempts to target the Tsai administration for its handling of the coronavirus crisis from members of the pan-Blue camp have taken a number of different approaches in past days. That there is no ideological consistency among these attempts to attack the Tsai administration is likely illustrative of the internal splits within the pan-Blue camp...
The concrete effects of Taiwan’s exclusion from the international community, particularly its exclusion from the International Civil Aviation Organization and World Health Organization, are visible in the decision by the Italian and Vietnamese governments to suspend flights from Taiwan. Taiwan is excluded from both organizations due to Chinese pressure, seeing as China claims Taiwan to be an inalienable part of China and refuses to allow Taiwan to participate in both organizations on an independent basis...